=====
Addition, calculated (electronic energies, gas phase; relative to separate molecules; closed-shell steps only)

barrier, reaction energy in kcal/mol
N#C/C=C\CF.NO>>N=C=CC(CF)NO  48.5 ± 0.6  4.4 ± 0.6
CC(=O)N/C=C\C#N.[SiH4]>>CC(N/C=C\C#N)O[SiH3]  38.8 ± 0.7  -25.1 ± 0.6
N#C/C=C/O.c1cc[nH]c1>>N#C[C@@H](C=O)[C@H]1CC=CN1  25.9 ± 0.7  -4.2 ± 0.7
C=CC/C=C\C#N.O=[O+][O-]>>C=C(C/C=C\C#N)OOO  31.2 ± 2.1  -47.8 ± 0.7
C#N.C/C=C\C#N>>C=CC(C#N)C=N  39.2 ± 0.5  -2.6 ± 0.5
CN.N#C/C=C\CF>>CNC(C#N)CCF  44.5 ± 0.6  -20.6 ± 0.6
C=COC(=S)Cl.CC#CCC>>CC=C=C(C)C(C)OC(=S)Cl  37.6 ± 0.8  -28.6 ± 0.8
C/C(C=O)=C\Cl.C/C(S)=N\CO>>C/C(=N\CO)S[C@@H](Cl)[C@H](C)C=O  50.0 ± 2.2  -17.1 ± 0.8
CS(=O)(=O)/C=C/C#N.F>>CS(=O)(=O)/C=C/C(=N)F  50.4 ± 0.6  -5.3 ± 0.6
CNC.N#C/C=C\[SiH3]>>CN(C)C(=N)/C=C\[SiH3]  43.1 ± 0.6  -14.9 ± 0.6
CS.N#C/C=C/[SiH3]>>CSC([SiH3])CC#N  47.4 ± 0.5  -21.7 ± 0.5
C#C/C=C\C#N.Cl>>C#C/C=C\C=N/Cl  86.3 ± 0.5  19.9 ± 0.5
C#N.CN(C)/C=C/C#N>>CN(C)C(C#N)CC#N  31.7 ± 0.6  -17.3 ± 0.6
C=CC/C=C/C#N.O>>C=CCCC(O)C#N  65.1 ± 0.6  -9.9 ± 0.6
CC/C=C\C#N.F>>CCC(F)CC#N  45.4 ± 0.5  -13.1 ± 0.5
=====

Starting at the line with "48.5", write out the rest of the lines further up.

N#C/C=C\CF.NO>>N=C=CC(CF)NO  48.5 ± 0.6  4.4 ± 0.6
CC(=O)N/C=C\C#N.[SiH4]>>CC(N/C=C\C#N)O[SiH3]  38.8 ± 0.7  -25.1 ± 0.6
N#C/C=C/O.c1cc[nH]c1>>N#C[C@@H](C=O)[C@H]1CC=CN1  25.9 ± 0.7  -4.2 ± 0.7
C=CC/C=C\C#N.O=[O+][O-]>>C=C(C/C=C\C#N)OOO  31.2 ± 2.1  -47.8 ± 0.7
C#N.C/C=C\C#N>>C=CC(C#N)C=N  39.2 ± 0.5  -2.6 ± 0.5
CN.N#C/C=C\CF>>CNC(C#N)CCF  44.5 ± 0.6  -20.6 ± 0.6
C=COC(=S)Cl.CC#CCC>>CC=C=C(C)C(C)OC(=S)Cl  37.6 ± 0.8  -28.6 ± 0.8
C/C(C=O)=C\Cl.C/C(S)=N\CO>>C/C(=N\CO)S[C@@H](Cl)[C@H](C)C=O  50.0 ± 2.2  -17.1 ± 0.8
CS(=O)(=O)/C=C/C#N.F>>CS(=O)(=O)/C=C/C(=N)F  50.4 ± 0.6  -5.3 ± 0.6
CNC.N#C/C=C\[SiH3]>>CN(C)C(=N)/C=C\[SiH3]  43.1 ± 0.6  -14.9 ± 0.6
CS.N#C/C=C/[SiH3]>>CSC([SiH3])CC#N  47.4 ± 0.5  -21.7 ± 0.5
C#C/C=C\C#N.Cl>>C#C/C=C\C=N/Cl  86.3 ± 0.5  19.9 ± 0.5
C#N.CN(C)/C=C/C#N>>CN(C)C(C#N)CC#N  31.7 ± 0.6  -17.3 ± 0.6
C=CC/C=C/C#N.O>>C=CCCC(O)C#N  65.1 ± 0.6  -9.9 ± 0.6
CC/C=C\C#N.F>>CCC(F)CC#N  45.4 ± 0.5  -13.1 ± 0.5

A Pecura Corsa
Sheep farming is practised across the island.
The Corsican sheep is characterized by its small size - 50-60cm, and low live weight of 35-40kg. Rams can reach 70cm in size and weigh 60 to 70kg. The sheep has a very narrow head, a long face and a flat or slightly curved forehead, and may or may not have horns. The ears are small, low set and almost horizontal. Rams are always horned. Their horns are large, spiralled and sweep backward. The body is regular, long, with a straight back, narrow hindquarters and relatively small-sized legs. Wool is bristled and covers the entire body of the animal with long locks, allowing the animals to thrive outdoors all year round.
Specific characteristics and abilities
Corsican sheep belong to the family of Mediterranean bristled breeds. These animals are remarkably thin and suitable for long journeys on rough and hilly ground. The colour of the fleece is not consistent- some have black fleece, while others are white and grey or reddish. Their udders are large and typical of the goat which makes it particularly easy to milk.
In the early Neolithic period (Fifth millennium BC), most of the island’s meat came from domestic animals: pigs, sheep and goats (Vine, 1995). The sheep has been one of the main assets of the island nation for as far back as Corsican collective memory runs. It has always been a mainstay of the farming economy of the island. The island's population has long been confined to mountainous regions, developing a subsistence agriculture based on the large-scale farming of sheep and goats. As a result, Corsican shepherds developed a unique system of pasturing with winters spent along the coast, where the mild climate favoured sheep grazing in swampy areas, and summer in the mountains, to escape the malaria-infestations in these areas during these months and take advantage of the lush summer pastures.
The low productivity rate, the doubling-up of tasks in certain months and problems related to the conservation of produce promoted mutual aid, sharing and the passing down of knowledge within villages. In the early twentieth century, the fabric of the farming economy was upset by intense change, leading to social disruption and the desertion of the interior. This gradual decline, which affected many agricultural sectors, spared sheep-farming somewhat, due to the arrival of Roquefort-affiliated companies at the end of the nineteenth century; a situation that deepened the imbalance between the sheep and goat sectors further (Bouche, 2006). The establishment of these dairy farms in Corsica upset the subsistence economy and gradually ushered in the industrialisation of sheep farming. From 1950, sheep farms tended to favour the coastal plains, and abandoned the traditional two-way pasturing or even, in some cases, summer pasturing altogether.
In 1986, the Corsican sheep breeding scheme was implemented under the responsibility of the Corsican Regional Federation of Ovine Selection (FRECSOV), which became the UPRA in 1994 (Union for the Promotion of the breed) and the OS (Selection Body) in 2006.
Farming methods and value
In Corse-du-Sud, sheep farms typically have 100 to 150 sheep and consist largely of farmhouses, that is to say that the farmers themselves process and sell their produce. In Corsica, sheep farms have, on average, 250 to 350 sheep and deliver their milk to third parties for use by the local cheese industry.
The structure of sheep farms can vary:
In lowland areas, there is a relatively intensified system where some farmers, through permanent management of the land and the use of arable and irrigable terrain, operate farms with large numbers of sheep, delivering milk to local industry and often employing paid staff. In this type of operation, sheep farming is often practised in conjunction with wine-making, arboriculture or cereals.
- In the interior of the island, family farms are more common. These often consist of a smaller number of sheep whose milk may be delivered for processing, or processed on site. Their land base is often much broader and herd movement from one area to another plays an important role in the production system. In this type of operation, sheep farming is often complimented by extensive herds of suckling cattle.
- In addition to, and geographically between, these two production systems, a strong majority of farms are located on the foothills, mainly in the coastal areas of the island, some of which sell their milk and others which process it on site. These consist mainly of specialised family sheep farms which graze their animals according to varying combinations of the two systems described above.
Productive season
Sheep are milked from October to the end of July. Lambing takes place in late summer and autumn.